Editor’s note: This is a guest post from Tim Ludy.
“There are those who love to get dirty and fix things. They drink coffee at dawn, beer after work. And those who stay clean, just appreciate things. At breakfast they have milk and juice at night. There are those who do both, they drink tea.” –Gary Snyder
When you think of tea parties, you’re probably getting an image of a group of women sitting around a table drinking out of delicate tea cups while eating fancy cookies. There’s probably a doily somewhere in the picture too.
For most Americans, this is what comes to mind. How could this be? After all, the American Revolution began with one of the manliest tea parties in history.
Despite the notion that “real men don’t drink tea,” the drink is readily consumed by both sexes around the world, making it second only to water in popularity. Tea not only has a long and surprisingly manly history, but its health benefits continue to make it a wise (and tasty) choice for modern men.
If you’ve yet to really give tea a chance, today I’ll briefly go through its history, offer a rundown of its salutary effects, and then present a primer on tea types and how best to consume and make this storied drink.
Tea’s Manly History
Tea originates in Asia where tea plants naturally grow. Men in China, Japan, and India have been brewing tea for thousands of years while reaping its health benefits and also enjoying it as a tasty beverage.
In Japan, tea became a major part of samurai culture with the development of the Chanoyu tea ceremony, or “way of the tea.” In the 16th century, warlord Oda Nobunaga kept several tea masters in his company and gave valuable tea items to his generals as rewards. His successor, Toyotomi Hideyoshi, would use the tea ceremony to discuss matters of state and made it a key part of his administration.
The Dutch merchant and adventurer, Jan Huyghen van Linschoten, described the Chanoyu in his account of his travels through Asia:
“The earthen cups which they drinke it in, they esteeme of them as much as we doe of Diamants, Rubies and other precious stones, and they are not esteemed for their newness, but for their oldness, and for that they are made by a good workman.”
Linschoten ended up playing a large part in tea’s worldwide domination. He spent five years working for the Archbishop of Goa to steal Portugal’s secret trade routes to the East. This theft broke a major trade monopoly and made goods like tea more available to other European traders.

While American GIs preferred coffee in the trenches, British soldiers and airmen fueled their fighting with tea.
Tea quickly rose in popularity once it was introduced in Europe — even among most military men. In World War II, the British even invented a built-in kettle for armored vehicles so their tank crews wouldn’t have to expose themselves outdoors whenever they wanted a cup of tea. As an interesting aside, during the Victorian era, mustaches were extremely popular and the British military required its soldiers to sport them for many years. This led to the invention of the Mustache Cup, which allowed mustachioed men to drink hot tea without the steam melting their mustache wax or staining their facial hair.
Because tea was so popular in Britain, it was only natural that the drink was also popular in the American colonies. That is, until the British passed the Tea Act of 1773, which gave the East India Company a monopoly on American tea trade. Seeing this as the latest example of the British violating their rights, the Sons of Liberty dumped $18,000 worth of tea into the Boston Harbor. This set off the series of events that would lead to the American Revolution…as well as the decrease in tea’s popularity in the U.S.
Unfortunately, that means many American men have been missing out on the benefits of tea for centuries.
The Health Benefits of Tea
The history and culture surrounding tea is interesting, but is that why you should try the beverage? One of the things that takes it from a novelty to something seriously worth considering are the health benefits. This is a primary reason the drink has grown in popularity in recent years. Tea drinking in the U.S. has in fact seen a dramatic increase since the turn of the millennium.
Tea is rich in antioxidants, called polyphenols, that help regulate blood pressure, body fat, liver function, and other bodily functions. Here are some of the specific health benefits of tea:
- Reduces risk of heart disease: Researchers have found the more tea men drank, the less likely they were to die from heart disease, stroke, or respiratory disease. If you’re looking to prevent the negative effects of cholesterol, the antioxidants in tea can help improve the flexibility of blood vessels, reduce cholesterol, and decrease the chances of a stroke by as much as 50%.
- Increases weight loss: Most of the fat-burning supplements on the market today include tea as one of their ingredients. Tea is proven to boost metabolism, promote the release of fat into the bloodstream to be used as energy, and increase the burning of fat during exercise. It’s also a great, zero-calorie drink to help you cut out sugary beverages like soda and curb hunger between meals.
- Improves skin health: If you’re like most men, you probably don’t think too much about your skin, but tending to the health of your hide improves both its attractiveness and its protective qualities. The antioxidants in tea make your skin more resistant to ultraviolet radiation, reducing wrinkles and the risk of skin cancer. If you suffer from the occasional acne outbreak, tea has been proven to stop its three major causes: blocked pores, hair follicle inflammation, and growth of bacteria.
- Enhances memory: Staying sharp as you age should be a top priority for any man. Tea inhibits the activity of enzymes which can break down neurotransmitters and create protein deposits that can lead to Alzheimer’s and dementia. Researchers also believe tea can boost the memory of healthy, everyday drinkers.
- Promotes sleep: There are many “bedtime teas” on the market and millions of people use tea to help them fall asleep. But here’s the thing: there isn’t actually any scientific evidence proving the sedative effects of tea. Even if the ingredients themselves don’t induce slumber, however, the ritual itself certainly seems to. Perhaps it is simply the act of having a routine to signal your body it’s time for sleep or the overall relaxing effect of enjoying a warm beverage. Whatever the cause, it works for many people, including myself, and it’s worth a try if you have issues getting to bed at night.
- Reduces risk of cancer: The Mayo Clinic found that men who drink more than five cups of tea every day have a lower risk of developing prostate cancer. The ingredients in tea reduce many kinds of cancer by helping inhibit tumorigenesis at different organ sites, modulate immune system function, and scavenge for free radicals.
Tea vs. Coffee
Even if tea sounds like a great drink, many of you already have a hot beverage that is deeply ingrained in your daily routine. Though tea is much more widely consumed globally, in North and South America, coffee is indisputably king.
But even if you’re already very attached to your mug of joe, I’d argue that there’s room on a man’s table and office desk for a cup of tea as well. You don’t need to choose one over the other — there are benefits to both, and reasons to consider sometimes swapping coffee for tea.
The biggest difference between the two (other than their taste, of course) is the caffeine content. Tea has less caffeine than coffee (24-40 mg per cup compared to 100-200 mg). The polyphenols in tea also cause your body to absorb the caffeine over a longer period of time so you’re less likely to suffer a crash. You can even decaffeinate tea by steeping the leaves once, dumping out this initial steep, and then re-steeping. This removes about 75% of the caffeine.
If you’re looking to limit your caffeine consumption, consider switching over to tea after your morning cup of coffee instead of turning to a second cup later in the day (which can cause sleep problems).
The other reason men lean towards coffee is the belief that it offers a stronger, bolder taste. In truth, it all depends on what kind of tea you choose. Many types of tea offer an even stronger, richer flavor than coffee…
Different Types of Tea
“There are a thousand and ten thousand teas.” –Lu Yu, The Classic of Tea, the first known monograph on tea in the world
“But I’ve tried tea, I just don’t like the taste.” This was my thinking for most of my non-tea-drinking life. I had tried tea a few times and it was always too flowery for my tastes. Then I learned that what I had tried wasn’t actually tea at all!
There is a common misuse of the word tea to refer to any beverage blending herbs or leaves with water. “Tea” actually refers to a specific beverage infused from the tea bush, Camellia sinensis. This includes green tea, black tea, oolong, white tea, and pu-erh. “Herbal teas,” more accurately called herbal infusions or herbal tisanes, include various flowers, herbs, spices, and fruits.
Tisanes have their own health benefits and are enjoyed by many people, but they are not strictly considered tea. They’re also not really for me. If you’ve only ever tried your mother’s chamomile, you may think tea isn’t for you either.
In contrast, Camellia sinensis offers a richer variety of flavors and styles that may appeal more to a man’s taste buds. Despite only coming from a single type of plant, there are still many varieties. In fact, there are more kinds of tea in China alone than there are wines in France. This variety comes from how the tea leaf is manufactured. I won’t dive too deeply into the manufacturing process (check out The Story of Tea by Mary Lou Heiss and Robert J. Heiss if you’re interested), but in terms of taste, here’s how the six tea classifications differ:
- Green Tea: The oldest and most popular type of tea, green tea has a pale color and a sharp flavor. Most studies into the health benefits of tea cite this variety. Caffeine content generally ranges from 8-36 mg.
- White Tea: An unfermented, uncured green tea, white tea retains the most health benefits because of its simple manufacturing process. This tea is lighter in color and flavor than green. Caffeine content generally ranges from 6-25 mg.
- Yellow Tea: Also known as “fresh tea” because the leaves are dried naturally, yellow tea has a similar flavor to green and white tea. Caffeine content generally puts yellow tea somewhere between green and black tea, at around 33 mg.
- Black Tea: Next to green, black tea is the second most popular tea category. Its manufacture creates a darker, red-colored tea with a more robust flavor. Many “breakfast teas” (like Earl Grey) include black tea because the caffeine content ranges higher (from 23-110 mg).
- Oolong Tea: A blend of green and black tea, oolong tea offers some of the most complex flavors and retains many of the health benefits of green tea. Its caffeine content ranges from 12-55 mg.
- Pu-erh Tea: The most unique tea on this list, Pu-erh is usually compressed (or bricked) and offers a richer, earthier flavor. Like wine, this type of tea actually becomes more complex as it ages. Admittedly, it’s a bit of an acquired taste. The first cup was a little too earthy for me, but by the fourth or fifth (pu-erh encourages multiple steepings — more on this later) I was really enjoying the flavors. It contains 30-70 mg of caffeine.
Within each of these classes of teas there are many different styles. Extra flavors can be added, manufacturers can add variations to their process, and several types of tea can even be blended to create unique flavors. Here are some specific varieties that men find particularly appealing for their rich, bold flavor:
- Gunpowder Green Tea: Named for its stronger caffeine content, gunpowder tea is a simple, strong green tea that offers a great introduction to the beverage.
- Lapsong Souchong: Winston Churchill’s tea of choice, this black tea has a strong, smoky flavor similar to a cigar or single malt Scotch (also favorites of the British Bulldog).
- Assam Kama Black: This Indian tea is a great substitute for coffee because of its dark color, nutty aroma, and robust, malty flavor.
- Genmaicha: Also known as “brown rice tea” or “popcorn tea,” this blend combines green tea with roasted brown rice. This full-bodied tea combines the fresh flavor of a green tea with the roasted, nutty flavor of the rice.
- Tanzania CTC: A fully oxidized black tea, this African tea contains maltiness similar to the Assam, but with a lighter, nuttier finish.
- Dong Ding Oolong: This Taiwanese oolong tea offers a good middle ground between a darker black tea and a lighter green. Using a medium roast it achieves a nutty, roasted taste and a less fruity aroma than some lighter oolongs.
So where should you start? Everyone’s tastes are different. You may prefer a darker black tea, a lighter green tea, or the earthy taste of pu-erh. Personally, my favorite is oolong because it offers a crisp and complex taste that isn’t too dark or too light. I learned this by starting my tea journey with a sampler pack. Many tea shops and retailers sell sample packs that offer small tins of a few different types of tea to help you decide what your personal preferences are.
How to Brew a Great Cup of Tea
Hopefully tea is starting to sound like a pretty appealing beverage with its great health benefits and rich variety of flavors. What’s not to love? The last barrier to taking the plunge might be the feeling that tea is too complicated or time-consuming to brew.
Truthfully, brewing the “perfect” cup of tea takes gram scales, water filtration devices, and a lot of patience. If that’s a goal you want to chase, it does make for a fun journey. If you are just a casual tea drinker, though, all you need is hot water, tea leaves, and something to mix the two.
You can get a tasty beverage by simply picking up tea bags at your local supermarket and following the instructions on the box (that’s how I first began drinking tea regularly). However, with a few basic standards you can get a truly great cup of tea without spending too much time or energy. Here are some simple considerations:
Tea Bags vs. Loose Leaf
Tea bags offer a more convenient way to steep a cup of tea, but the quality you’ll receive is usually much lower. Most tea bags contain the dust, fannings, and twigs from broken tea leaves rather than the full leaves themselves. This results in a more bitter tea. These leaves are also not usually as fresh as the tea you can get by buying loose leaf. To release their full flavor and aroma, tea leaves need room to expand and unfurl. Tea bags collapse on the leaves and prevent this expansion.
Most of the tools necessary to brew a cup of tea with loose leaves are inexpensive and you can quickly begin saving money by switching.
Tools of the Trade
“If you have one pot and can make your tea in it that will do quite well. How much does he lack himself who must have a lot of things.” –Sen Rikyu, Japanese tea master
There are several ways to steep loose leaves depending on your preference. Tea aficionados will warn you to stay away from tea-balls unless you are drinking a very finely cut black tea because they constrict the tea leaves just like a tea bag. Instead, use a teapot, tea glass, or larger leaf-containing device to allow the water to circulate around and infuse the leaf. Teapots and tea glasses will have a strainer to allow you to pour your tea into a cup and keep the leaves separate to either re-steep or discard. A leaf-containing device like a stainless-steel basket is placed inside your teacup and then removed when you are done steeping.
Brew Times and Temperatures
The last thing to consider when brewing your tea is the temperature of the water you are using and how long you will steep the leaves for. Each type of tea will have its own recommended temperature and steeping time. Look for information from the vendor for exactly how they recommend their tea be brewed. Although there are exceptions, these are the general guidelines (notice these are all less than boiling temperature — either let your boiling water sit for a couple minutes, or get a kettle which allows for more temperature control):
- White Tea: 160-170 degrees, steep for 1.5-2 minutes
- Green Tea: 170-180 degrees, steep for 2-3 minutes
- Oolong Tea: 180-200 degrees, steep for 1.5-2 minutes
- Black Tea: 190-200 degrees, steep for 3-4 minutes
- Pu-erh: 200-212 degrees, steep for 2-5 minutes
White, green and oolong tea can all be steeped 2-3 times using the same leaves. Pu-erh tea leaves can be steeped 6-8 times. Simply save the leaves in your teapot, glass, or basket and add new water.
No matter how you brew it, tea is more than just an enjoyable beverage with many health benefits. It’s a manly tradition and a large part of human culture going back thousands of years. Brew yourself a cup and start enjoying the many benefits today!
Tim Ludy is a writer and content strategist for marketing and technology companies. He is the owner of Monomyth Marketing, a marketing agency focused on creating online content and helping brands tell their story.
The Story of Tea: A Cultural History and Drinking Guide

Write out the line further on that has "best shapes".

+++
Calculated relative energies of isomers, kcal/mol (gas phase, no zero-point energy; best shapes found; machine-learned potential, ±0.6 kcal/mol)

C=C(C=O)c1cccs1 < CC(=C=O)c1cccs1 < CC1=C2SC=CC2C1=O < O=C=C1CC12C=CCS2 < CC1=C2C=CC(S2)C1=O
0, 3, 27, 41, 70
+++

Calculated relative energies of isomers, kcal/mol (gas phase, no zero-point energy; best shapes found; machine-learned potential, ±0.6 kcal/mol)